Reviews from

in the past

Almost 20 years old and I've yet to play another FPS that has slow-mo gun fu combat, environmental physics and enemy AI as good and satisfying as this one.

Both FEAR and Max Payne 1 and 2 figured the best places to set their John Woo/Matrix inspired slo-mo bullet-time shootouts were in desolate urban buildings. Both weave nightmare sequences into their shootouts. Max Payne unravels a conspiracy to make supersoldiers with the drug Valkyr and the pointman in FEAR is THE supersoldier. Payne and pointman should grab a beer sometime.

The replicants you fight in FEAR call out to each other with your location, if they've been injured, shout out 'grenade' which only heightens their path finding and flanking moves. It's still highly impressive when one of these guys jump through a window. The shotgun is still legendary, turning clone soldiers into red mist. The only problems I have with the game are the end that only has you blasting these boring ghosts and you spend too long during the middle of the game in blank office buildings. The rest is primo. FPS combat hasn't been this good until Trepang 2, which is a pastiche of the original king FEAR.

She did nothing wrong 😊

[simulation data, not part of this page]
+++
[1,5] hydrogen shift, calculated (gas phase, no zero-point energy; closed-shell steps only)

reaction energy, barrier in kJ/mol
- O=P(O)(O)OCS → O[P+](O)(O)OC[S-]: 78 ± 2, 86 ± 2
- C=NC(C)C1=C(O)CC=N1 → C=NC(C)C1=NCC=C1O: -13 ± 3, 161 ± 3
- C#C/C(=N\C)C(=C)CC → C=C=C(N=C)C(=C)CC: 12 ± 3, 174 ± 3
- C/C=C\C=C/CCCC → CC/C=C\C=C\CCC: -3 ± 2, 178 ± 2
- N=CC1=C(C=N)OC1 → N=C=C1CO/C1=C/N: 57 ± 3, 194 ± 3
- C=C=C(C)/C(F)=C/C → C#C/C(C)=C(/F)CC: 1 ± 2, 218 ± 2
- C=C1CC(N)C=N1 → CC1=NC=C(N)C1: -33 ± 2, 278 ± 2
- CC=C=C(C)C#N → CC#CC(C)=C=N: 100 ± 2, 332 ± 2
- C#CC(=C)/C=N/CON → C#C/C(C)=C\N=C\ON: -55 ± 3, 350 ± 3
- O=P(O)(O)OCc1ccco1 → O=P(O)(O)O/C=C1/C=CCO1: 53 ± 3, 373 ± 3
+++

Before I could play F.E.A.R. on a modern PC in 2024, I had to put in considerable effort to optimize the game. However, once I had everything set up, I didn't encounter any issues during gameplay. There are numerous helpful guides available that outline how to optimize the game for modern hardware, and I strongly recommend using them if you're playing on recently released equipment.

Unlike the compatibility issues, the game itself did not feel outdated. One aspect of F.E.A.R. that has stood the test of time is the enemy AI. It's often praised as one of the game's best features, and I'd have to agree. The combat never felt unfair or nonsensical. Each encounter was genuinely enjoyable, rather than feeling like a grueling battle against bullet sponges or overpowered enemies that could shoot through walls like other FPS games released around the same time ... and even now.

"The Ring directed by John Woo" may be a pithy sales pitch for those wanting a reccomendation, but it fails to really do justice to the impressive tonal tightrope walk that Monolith pull off here. Sure you get the heroic bloodshed banger replete with weighty firearms and visceral bullet time which makes this a near-unbeaten genre essential. But the psychological horror elements do a terrific job undercutting the supersoldier fantasy, and leaving you deeply vulnerable in-game. And a lot of that isn't even done through the central figure of Alma and her roots in the J-horror boom of the 90s and 00s. So much of the titular sense of fear is achieved through environmental scares, harsh atmospherics/lighting, and a truly oppressive sound design that ranks as highly as the gunplay does. Both the vengeful ghost and corporate malfeasence angle hardly make FEAR stand out for the brilliance of its narrative, but it still suceeds as a cerebral gaming experience within those confines.

Una idea muy interesante para la época y con muy buen recuerdo de este juego.

-- calculated results --
Loss of carbon monoxide, calculated barrier and reaction energy (electronic energies, gas phase; products apart; closed-shell steps only; ±0.6 kcal/mol)

(barrier, reaction energy; kcal/mol)
O=C1OC2=C=C(OCS2)S1 → O=C1SCOC2=C1S2.[C-]#[O+]: 6.7, -49.6
O=C1O/C(=C\CCl)CC[SiH2]1 → ClC/C=C1/CC[SiH2]O1.[C-]#[O+]: 22.4, -18.3
COC1COC(=O)C(=O)C1 → COC1COC(=O)C1.[C-]#[O+]: 51.5, -5.4
C[C@]1(O)CO[C@H](C=O)O1 → [C-]#[O+].[CH]OCC(C)(O)O: 82.5, +59.7
C[C@H]1CCC[C@@]1(F)C(=O)F → CC1CCCC1(F)F.[C-]#[O+]: 84.1, +7.0
CC1(CCl)COC1=O → CC1(CCl)CO1.[C-]#[O+]: 88.8, +26.3


Calculated reaction path (gas phase, no zero-point energy; from a machine-learned potential, ±0.6 kcal/mol)

N=C(S)C1=N[C@H](F)[C@@H]1Cl → N=C(S)C(=C/Cl)/N=C/F (ring opening)

Start (Å)
N -1.101 -1.360 -1.263
C -0.527 -1.290 -0.129
S -0.393 -2.494 1.159
C 0.154 -0.027 0.196
N 0.935 0.214 1.194
C 1.192 1.579 0.677
F 0.799 2.542 1.538
C 0.227 1.294 -0.513
Cl -1.254 2.239 -0.549
H -1.539 -2.265 -1.423
H -1.103 -3.420 0.503
H 2.236 1.738 0.418
H 0.663 1.293 -1.506

Saddle point (Å), 34.1 kcal/mol above the start
N -0.774 -1.463 -1.415
C -0.372 -1.266 -0.222
S -0.058 -2.440 1.065
C -0.100 0.122 0.192
N 0.384 0.449 1.388
C 1.086 1.535 1.008
F 1.112 2.589 1.797
C -0.185 1.261 -0.658
Cl -1.249 2.583 -0.250
H -0.895 -2.449 -1.628
H -0.520 -3.483 0.363
H 1.970 1.452 0.396
H -0.111 1.152 -1.733

Product (Å), -8.9 kcal/mol from the start
N -0.429 -1.574 -1.549
C -0.222 -1.181 -0.358
S 0.114 -2.177 1.074
C -0.243 0.275 -0.043
N 0.166 0.607 1.256
C 1.048 1.480 1.407
F 1.421 1.824 2.629
C -0.766 1.119 -0.942
Cl -0.923 2.809 -0.693
H -0.413 -2.587 -1.630
H 0.093 -3.325 0.385
H 1.595 2.023 0.643
H -1.153 0.748 -1.876

Changing bonds at start, saddle and product (Å; atoms numbered as listed): C6–C8 1.56, 2.11, 2.99


CCC(C)C(=O)SCS → C=S.CCC(C)C(O)=S

Start (Å)
C -2.230 -1.462 1.114
C -1.330 -0.651 0.193
C 0.096 -0.484 0.738
C 0.843 -1.806 0.855
C 0.831 0.445 -0.203
O 1.335 0.092 -1.243
S 0.825 2.137 0.329
C 1.609 2.879 -1.115
S 0.566 3.033 -2.579
H -1.884 -2.488 1.214
H -2.266 -1.020 2.111
H -3.246 -1.493 0.726
H -1.764 0.340 0.041
H -1.267 -1.125 -0.788
H 0.036 0.003 1.716
H 0.348 -2.463 1.566
H 1.866 -1.650 1.194
H 0.880 -2.300 -0.113
H 1.894 3.886 -0.822
H 2.501 2.306 -1.350
H 0.576 1.727 -2.871

Saddle point (Å), 32.5 kcal/mol above the start
C -2.235 -1.502 1.164
C -1.386 -0.636 0.246
C 0.062 -0.484 0.739
C 0.842 -1.797 0.701
C 0.725 0.557 -0.117
O 0.938 0.167 -1.340
S 1.075 2.061 0.494
C 1.655 3.196 -1.477
S 0.754 2.722 -2.802
H -1.876 -2.529 1.199
H -2.236 -1.108 2.181
H -3.266 -1.525 0.814
H -1.832 0.359 0.170
H -1.366 -1.051 -0.762
H 0.048 -0.094 1.759
H 0.388 -2.518 1.377
H 1.874 -1.648 1.013
H 0.841 -2.214 -0.305
H 1.452 4.153 -1.006
H 2.675 2.852 -1.361
H 1.090 0.941 -1.972

Product (Å), 23.1 kcal/mol from the start
C -2.171 -1.841 1.456
C -1.507 -0.831 0.529
C -0.013 -0.652 0.828
C 0.810 -1.885 0.451
C 0.512 0.551 0.093
O 0.394 0.413 -1.220
S 1.150 1.869 0.825
C 1.991 3.933 -2.108
S 1.477 2.817 -3.148
H -1.732 -2.832 1.355
H -2.070 -1.531 2.497
H -3.233 -1.927 1.234
H -2.004 0.134 0.636
H -1.624 -1.134 -0.512
H 0.113 -0.444 1.890
H 0.489 -2.749 1.030
H 1.867 -1.720 0.654
H 0.692 -2.113 -0.607
H 2.412 4.869 -2.458
H 1.924 3.769 -1.036
H 0.746 1.207 -1.675

Changing bonds at start, saddle and product (Å; atoms numbered as listed): S7–C8 1.80, 2.35, 3.68; S9–H21 1.34, 1.99, 2.30; O6–H21 2.43, 1.01, 0.98


CC1C(F)=C(F)C(O)=C1P → CC1=C(F)C(F)=C(O)C1P ([1,5] hydrogen shift)

Start (Å)
-- end --

They need to start making shotguns like this again

The 'horror' elements aren't overly engaging, but the juxtaposition of mundane military reality against what little real horror there is is very effective, and the gunplay is just outstanding. Everyone knows how amazing the enemy AI is, but it is genuinely astonishing, especially for the time.

- Alma -
Después de mucho tiempo de haberlo iniciado en Gog puedo decir que es un juego muy interesante.
El nivel que maneja de acción y terror esta bastante bien medido.
El ambiente es muy bueno, miedo solo con estar recorriendo cada zona a la que nos mandan.
La historia me pareció difícil de entender al inicio pero mucho se aclara casi al final.
Su gameplay me gusto cada disparo y granada pesan mucho y se sienten muy bien.
Algo que no me gustó fue que por ratos el juego se volvía tedioso con los enemigos que disparaban muy preciso, golpeaban atraves de las paredes y muchas veces eran raros en su comportamiento (creo que no es tan malo realmente pero a mi no me gustó)

The best enemy artificial intelligence ever in this game is so good that it scares you even more than it hurts.

The piece is interrupted here by numbers from a calculation:
'''
Computed reactant, transition state and product (gas phase, no zero-point energy; ±0.6 kcal/mol)

CSNCNOC=O → CSN1CNOC1O

Reactant (Å):
C 0.95 1.82 1.03
S 1.31 0.21 1.75
N 0.90 -0.82 0.48
C -0.34 -1.57 0.53
N -1.19 -1.41 -0.64
O -1.50 -0.00 -0.73
C -0.97 0.59 -1.80
O -0.32 0.05 -2.66
H -0.11 1.93 0.83
H 1.26 2.55 1.78
H 1.53 1.96 0.12
H 1.69 -1.33 0.12
H -0.90 -1.25 1.41
H -0.16 -2.64 0.59
H -0.64 -1.59 -1.48
H -1.26 1.64 -1.79

Transition state (Å), 41.8 kcal/mol above it:
C 1.65 1.83 0.61
S 0.67 0.64 1.53
N 0.10 -0.27 0.17
C -0.53 -1.57 0.55
N -1.51 -1.83 -0.47
O -2.07 -0.52 -0.67
C -0.95 0.32 -0.85
O -0.19 0.13 -1.92
H 1.03 2.41 -0.06
H 2.09 2.49 1.36
H 2.44 1.32 0.06
H 0.62 -0.29 -0.92
H -1.02 -1.45 1.51
H 0.22 -2.36 0.59
H -1.03 -2.03 -1.35
H -1.28 1.33 -0.59

Product (Å), at +5.4 kcal/mol:
C 2.00 1.44 0.91
S 0.32 1.01 1.38
N -0.10 -0.04 0.10
C -0.43 -1.43 0.49
N -1.46 -1.83 -0.45
O -2.19 -0.61 -0.61
C -1.21 0.38 -0.75
O -0.78 0.45 -2.08
H 2.01 1.97 -0.04
H 2.37 2.09 1.69
H 2.62 0.55 0.86
H 0.17 0.36 -2.06
H -0.84 -1.45 1.50
H 0.43 -2.08 0.41
H -1.03 -1.99 -1.36
H -1.65 1.32 -0.44

Changing bonds at start, saddle and product (Å; atoms numbered as listed): N3–H12 1.01, 1.21, 2.22; N3–C7 3.27, 1.58, 1.46; O8–H12 3.69, 1.36, 0.96
'''
Back to the piece.

Def one of my fav shooters ever now, the best enemy AI I've seen in a shooter yet and really fantastic gun feel. I also love the environments, great mix of uncannily sterile modernist spaces (assisted by the stark lighting) and dirtier worn down spaces with great use of pitch black lighting. The smoke and blood effects here really add a lot to the feel of the game too, firing your gun and entering slo-mo can often make it hard to see enemies through all the chaos, lots of tension there! Gonna try and get to the expansions soon, glad to see they have the same composer too bc the music in this was extremely good.

There's some magic that Monolith put into this.

Super enjoyable and still holds up today. F.E.A.R. absolutely nails the unsettling atmosphere and doesn't rely on cheap jumpscares. The enemy AI is really impressive - every single firefight is engaging as your enemies communicate with each other on your whereabouts and actions while they actively try to flank you. The environments are great and I was pleasantly surprised by some minor details - for example, if you knock over a phone you will hear a dial tone. Brilliant game, would absolutely recommend to anyone who hasn't played it before.

F.E.A.R is a game I'm surprised took me as long to get to as I did. It is still a marvel to play to this day with its harsh combat encounters and oppressive atmosphere. While the main dialogue and plot isn't anything to write home about, the way the game handles its world building and the use of The Pointman's unbroken perspective could put it on par with classics such as Half-Life of Call of Juarez.

The thing this game is remembered for the most is it's combat encounters and impressive AI which still hold up now. It has been known that most of the AI's actions are just little dialogue tricks, but I found some of the stuff that the clones pulled off on me crazy. They will blow up explosives, cook grenades, fire behind themselves when running, all these little cool things. All while the area is pelted with frags and covered in clouds of dust John Woo style.

This game is a true classic, but the worst thing about loving this game is knowing that none of the other games in the series live up to this standard lol.

eu devo ser muito ruim ou o jogo é bem dificil, pretendo voltar para ele no futuro

Never played a FPS more terrifying than this. It’s actually spooky and the gun controls feel really nice as well.

scared me right out of my over the knee baggy jorts when I was 14. Playing it now it is just not scary, but the gameplay is fun, with neat melee mechanics and interesting enemy AI. I also enjoyed the story, and get to appreciate it more now that I'm not a stupid teen.

Overall, Will probably play it again as a treat.

Normalde en ufak korkulu oyunda elleri titreyerek oynayan biri olarak bu oyunun korku kısmı beni hiç çekmedi açıkcası. Combat sistemi beni aldı götürdü slow motionda adam vurmak kadar zevkli bir şey yok (robot düşmanlar yüzünden 1 puan kırdım)